== Given ==
<<<
Computed reactions, easiest found (gas phase, no zero-point energy; reactants and products apart; closed-shell steps only)

{
 "reactant": "CC(NC(=O)Cl)C1=CN1",
 "reactions_kcal_mol": [
  {
   "product": "CC(N=C=O)C1=CN1.Cl",
   "reaction_energy": 15.9,
   "barrier": 37.6,
   "error": 0.6,
   "type": "loss of hydrogen chloride"
  },
  {
   "product": "C[C@H]1N[C@](O)(Cl)[C@H]2N=C12",
   "reaction_energy": 0.4,
   "barrier": 39.0,
   "error": 0.7
  },
  {
   "product": "C.O=C(Cl)/N=C\\C1=CN1",
   "reaction_energy": 27.3,
   "barrier": 104.8,
   "error": 0.6,
   "type": "loss of methane"
  }
 ]
}

* * *

{
 "reactant": "C=CNP.SCCCCS",
 "reactions_kcal_mol": [
  {
   "product": "C/C=N/P.SCCCCS",
   "reaction_energy": 0.9,
   "barrier": 28.9,
   "error": 0.7
  },
  {
   "product": "CC(NP)SCCCCS",
   "reaction_energy": -18.6,
   "barrier": 32.4,
   "error": 0.7,
   "type": "addition"
  }
 ]
}

* * *

{
 "reactant": "CSC(N)C=S.NB1C/C1=C\\S",
 "reactions_kcal_mol": [
  {
   "product": "CSC(C=S)[NH2+][B-]1(N)C/C1=C\\S",
   "reaction_energy": -15.3,
   "barrier": 0.3,
   "error": 0.8,
   "type": "addition"
  },
  {
   "product": "C=C=CS.CS[C@H](N)[C@H]1SB1N",
   "reaction_energy": -21.9,
   "barrier": 13.0,
   "error": 0.8
  },
  {
   "product": "CS[C@H](N)CS[C@@]1(C=S)CB1N",
   "reaction_energy": -36.5,
   "barrier": 18.1,
   "error": 0.8,
   "type": "addition"
  },
  {
   "product": "CS[C@H](N)CS[C@@H](S)C1=CB1N",
   "reaction_energy": -28.5,
   "barrier": 20.5,
   "error": 0.9,
   "type": "addition"
  },
  {
   "product": "CS[C@H](C=S)N[C@@H](S)[C@@H]1CB1N",
   "reaction_energy": -22.8,
   "barrier": 46.5,
   "error": 0.9,
   "type": "addition"
  }
 ]
}

* * *

{
 "reactant": "OCCC1=CC(Oc2ccccc2)C1",
 "reactions_kcal_mol": [
  {
   "product": "C=C1CC(Oc2ccccc2)C1.C=O",
   "reaction_energy": 18.8,
   "barrier": 45.4,
   "error": 0.6,
   "type": "loss of formaldehyde"
  },
  {
   "product": "C=O.CC1=CC(Oc2ccccc2)C1",
   "reaction_energy": 18.8,
   "barrier": 93.2,
   "error": 0.6,
   "type": "loss of formaldehyde"
  }
 ]
}

* * *

{
 "reactant": "CCB/C(C)=C/CN",
 "reactions_kcal_mol": [
  {
   "product": "CC/[BH-]=C(/C)CC=[NH2+]",
   "reaction_energy": 49.3,
   "barrier": 50.8,
   "error": 2.1,
   "type": "[1,2] hydrogen shift"
  },
  {
   "product": "C=CC1(C)[NH2+][BH-]1CC",
   "reaction_energy": -6.9,
   "barrier": 59.0,
   "error": 0.6
  },
  {
   "product": "CCB/C(C)=[C-]/C[NH3+]",
   "reaction_energy": 69.4,
   "barrier": 69.8,
   "error": 0.6,
   "type": "[1,3] hydrogen shift"
  }
 ]
}

* * *

{
 "reactant": "CC1OCN/C(=N\\C=O)O1",
 "reactions_kcal_mol": [
  {
   "product": "CC1OCN=C(/N=C\\O)O1",
   "reaction_energy": 2.4,
   "barrier": 5.3,
   "error": 0.7,
   "type": "[1,5] hydrogen shift"
  },
  {
   "product": "CC1OCO/C=N\\C(=N)O1",
   "reaction_energy": 21.9,
   "barrier": 68.6,
   "error": 0.7,
   "type": "[1,5] shift of a group"
  },
  {
   "product": "C[C@H]1O[C@@H]2N[C@]2(/N=C\\O)O1",
   "reaction_energy": 33.5,
   "barrier": 69.0,
   "error": 0.7
  }
 ]
}

* * *

{
 "reactant": "N/C(F)=C1/N=C(F)CC=C1Cl",
 "reactions_kcal_mol": [
  {
   "product": "F.N=C=C1N=C(F)CC=C1Cl",
   "reaction_energy": 21.1,
   "barrier": 63.3,
   "error": 0.8,
   "type": "loss of hydrogen fluoride"
  }
 ]
}

* * *

{
 "reactant": "CC(=O)C1(C)COC1=O",
 "reactions_kcal_mol": [
  {
   "product": "C=C(C)C(C)=O.O=C=O",
   "reaction_energy": -15.9,
   "barrier": 39.4,
   "error": 0.4,
   "type": "retro-[2+2] cycloaddition"
  },
  {
>>>

== Exercise ==
How many lines further up contain "CB1N"?

== Solution ==
3

It’s coming up on that time of year when I mark the passing of yet another milestone of life on this planet. This summer, given the various upheavals of COVID-19, adjusting to a long-term stance of working from home (NPR ran an interesting piece about the likelihood that most of us going to be making that shift permanently), and the protests calling for police reform and recognition of racial injustices, it doesn’t feel like there’s much to celebrate, let alone a birthday. Especially the last birthday of my fourth decade.
While I still haven’t found my own creative zone, hubs is chugging along with his. He created a lyric video for the first single off his new album, honoring his brother as an interpretive dancer: https://youtu.be/foZ6f6mHzV4. (The single is now also for sale via pretty much any channel you wish, too: iTunes, Amazon, Spotify, etc.)
I have apparently been profoundly inculcated with the belief in “productivity” that drives my own value. So it was interesting to read an article in the Atlantic that talks about the historic shift that drove the assignment of dollar values to everything. And then there are the neuroscience studies that show just how flawed human perception is; our brains are designed to tell stories, largely based on past experience, none of which manage to faithfully portray reality with anything approaching reliability.
Those underpinnings put a different spin on history. The arrogance driving colonial rule in India, as described in a book review by the New York Review of Books, the article about the godfather of sexist pseudoscience, and a different article about the Enlightenment’s Dark Side, all reflect obvious failures of both logic and empathy. Is it possible that statistics could help provide clarity? There was a whole article about four charts that reflected the current problems with policing that could provide some insight. But that puts me back in memory to the old quote about “lies, damn lies, and statistics”–that has a slightly different inflection on that earlier article about how Americans value almost everything in terms of finance. There is an underlying lie in saying a human is in anyway reflected in a dollar value.
In the face of all that, my optimistic nature inclines to the Polish phrase Jakoś to będzie. Thus I was reminded of my youthful aspiration to speak as many languages as possible, and found it an intriguing coincidence that there’s a whole conference dedicated to that pursuit.
So I will continue to interrogate my own blinders and biases–and encourage those around me to do so as well–and hope that someday I will find my way back to the energy necessary to continue with my creative writing.